Study of YBCO/Au Surface Using Low-Temperature Scanning Tunneling Microscopy/Scanning Tunneling Spectroscopy
- 論文の詳細を見る
- 社団法人応用物理学会の論文
- 1992-11-15
AKOH Hiroshi
Electrotechical Laboratory (ETL)
Electrotechnical Laboratory
Matsuda M
Muroran Institute Of Technology
Matsuda M
Electrotechnical Laboratory:(present Address) Muroran Institute Of Technology
Electrotechnical Laboratory, Tsukuba Research Center
Koikegami S
Jsps Tokyo
Koikegami Shigeru
Jsps:(present Address) Advance Soft And Iis University Of Tokyo
(numbers from a calculation from elsewhere)
+++
Isomers by computed energy, eV (gas phase, no zero-point energy; best shapes found; from a machine-learned potential, ±0.03 eV)

CC#C/N=C\C=N  0.00
CC1=C=NC=CN1  0.11
CC=C=NC=C=N  0.13

C/C=C(Cl)/C=C/C(=O)O  0.00
CC(/C=C\C(=O)O)=C\Cl  0.35
C[C@@]12[C@H]([C@@H]1Cl)[C@@H]2C(=O)O  1.54
CC1=C(Cl)C1CC(=O)O  1.56
C=C=C(Cl)/C=C/C(O)O  2.07
CC1=C(Cl)C1C=C(O)O  2.64
+++
(end of the data)
Koikegami Shigeru
Nanoelectronics Research Institute
Koike Soh
Institute Of Materials Science University Of Tsukuba:electrotechnical Laboratory
Matsuda Motohide
Department Of Electrical Engineering Nagaoka University Of Technology
Koike S
Department Of Physics Ii Science University Of Tokyo
Electrotechnical Laboratory
Matsuda Mizushi
Electrotechnical Laboratory:(present Address) Muroran Institute Of Technology
Kohjiro S
Electrotechnical Lab. Tsukuba Jpn
Kohjiro Satoshi
Electrotechnical Laboratory
Kajimura K
Electrotechnical Laboratory
Akoh Hiroshi
Electrotechnical Laboratory
Kajimura Koji
Electrotechnical Laboratory
Kawabata Shiro
Nanotechnology Research Institute Aist
Koyanagi Masao
Electrote Chnicallaboratory
Electrotechnical Laboratory
Koyanagi M
Electrotechnical Laboratory
- Improved abrication Method for Nb/Al/AIO_x/Al/Nb Superconducting Tunnel Junctions as X-Ray Detectors
- Properties of Substrate Phonon Events in Superconducting Tunnel Junctions Induced by X-Ray Absorption
- Conductance spectroscopy of spin-triplet superconductors.
- Single-Layer High-T_c Superconducting Quantum lnterference Device Magnetometer with Double-Pickup-Coil Configuration
- Switching Dynamics of Bi_2Sr_2CaCu_2O_ Intrinsic Josephson Junctions : Macroscopic Quantum Tunneling and Self-Heating Effect(Condensed matter: electronic structure and electrical, magnetic, and optical properties)
- Regulated Epitaxy of YBa_2Cu_3O_ by Atomic Control of Step Arrays on Vicinal SrTio_3(100) Substrates
- Control of Step Arrays on Normal and Vicinal SrTiO_3 (100) Substrates
- High T_c Superconducting States in Organic Metals,β-(BEDT-TTF)_2X : Superconductivity
- Uniaxial-Pressure Induced Ferromagnetism of Enhanced Paramagnetic Sr_3Ru_2O_7 (Condensed Matter : Electronic Structure, Electrical, Magnetic and Optical Properties)
- Flux Coupling in the Direct-Coupled High-T_c Superconducting Quantum Interference Devices
- Fabrication of Ultrasmall High-Quality Bi_2Sr_2CaCu_2O_ Intrinsic Josephson Junctions
- n-Type Control by Sulfur Ion Implantation in Homoepitaxial Diamond Films Grown by Chemical Vapor Deposition
- High-Quality B-Doped Homoepitaxial Diamond Films using Trimethylboron
- Preparation of Superconducting Bi-Pb-Sr-Ca-Cu-O Glass Ceramics with T_=106 K
- Effect of Annealing on Superconductivity in Bi-Pb-Sr-Ca-Cu-O System
- Influence of Intermediate Pressing on Superconducting Characteristics in Bi-Pb-Sr-Ca-Cu-O System
- Influence of Cooling Rate on Superconducting Characteristics of Bi-Pb-Sr-Ca-Cu-O Ceramics
- Superconducting Characteristics and Microstructure of Bi-Pb-Sr-Ca-Cu-O Ceramics : Electrical Properties of Condensed Matter
- Critical Current Density of Bi-Pb-Sr-Ca-Cu-O Superconducting Ceramics : Electrical Properties of Condensed Matter
- Mossbauer and Magnetization Study of YBa_2(Cu_Fe_x)_3O_
- Ordinary and Anomalous Magnetoresistances in β-(BEDT-TTF)_2X (X=IBr_2,I_2Br,I_3)
- Pressure Phase Diagram of the Organic Superconductor β-(BEDT-TIF)_2I_3
- Critical Field Anisotropy in an Organic Superconductor β-(BEDT-TTF)_2IBr_2
- Superconductivity with the Onset at 8 K in the Organic Conductor β-(BEDT-TTF)_2I_3 under Pressure
- Kink Deformation of (TMTSF)_2CIO_4 Single Crystal and Its Influence on Electrecal Resistivity
- Nonlinear Effects near the Superconducting Transition of Organic Synthetic Metal (TMTSF)_2ClO_4
- Nonlinear Effect above the Superconducting Critical Current in (TMTSF)_2ClO_4
- Evidence for Three Dimensional Ordering of Superconductivity in Highly Anisotropic Organic Conductor, (TMTSF)_2ClO_4
- Anomalous Josephson Effect in p-Wave Dirty Junctions
- Josephson current through superconductor/diffusive-normal-metal/superconductor junctions: Interference effects governed by pairing symmetry
- Josephson Effect in d-Wave Superconductor Junctions in a Lattice Model
- Josephson Effect in d-Wave Superconductor Junctions in a Lattice Model
- Influence of Impurity-Scattering on Tunneling Conductance in d-Wave Superconductors with Broken Time Reversal Symmetry (Condensed Matter: Electronic Structure, Electrical, Magnetic and Optical Properties)
- Influence of Impurity-Scattering on Tunneling Conductance in d-Wave Superconductors with Broken Time Reversal Symmetry
- Influence of the Impurity-scattering on Zero-bias Conductance Peak in Ferromagnet/Insulator/d-wave Superconductor Junctions
- Large-Area Tunnel Junction Exhibiting Two Operating Modes for X-ray Detection
- Response of Large Nb-Based Tunnel Junction to X-Rays
- Detection of Synchrotron Radiation by Nb-Based Superconducting Tunnel Junctions
- Nonlinear Optical Susceptibility of Oligo- and Polygermanes
- Evaluation of Hyperpolarizability of Nonlinear Optical Organic Molecules by Hyper-Rayleigh Scattering
- Preparation of Branched Oligogermynes and Their Micropatterning by Ultraviolet Irradiation
- Time-Resolved Emission Anisotropic Studies of Silylene-Diphenylene Copolymers : Energy Migration along the σ-π Conjugated Chain
- Synthesis of σ-π Conjugated Organosilicon Copolymers and Their Optical Properties
- Photodegradation of Polysilanes Studied by Far-Infrared Spectroscopy
- Synthesis of σ-π Conjugated Alternating Silylene-Diacetylene Copolymers and Their Optical and Electrical Properties
- Fabrication of High Quality Superconducting Tunnel Junctions
- Possible Anomalous Doppler Shift Effect in Superconductor Sr_2RuO_4
- Parity-Sensitive Measurements Based on Ferromagnet : Superconductor Tunneling Junctions
- Possible Anomalous Doppler Shift Effect in Superconductor Sr_2RuO_4
- Theory of Magnetotunneling Spectroscopy in Spin Triplet p-Wave Superconductors
- Tunneling Conductance in Normal Metal-High-T_c Cuprate Junctions in the Presence of Magnetic Field
- Resonant Magnetotunneling in AlGaAs/GaAs Triple Barrier Diodes : II. LOW TEMPERATURE PROPERTIES OF SOLIDS : Two Dimensional Electrons and Ions
- Observation of Langmuir-Blodgett Films by Scanning Tunneling Microscopy : Surfaces, Interfaces and Films
- Effect of Atomic Force on the Surface Corrugation of 2H-NbSe_2 Observed by Scanning Tunneling Microscopy
- Observation of Atomic Image of 2H-NbSe_2 Surface by Scanning Tunneling Microscope
- Processing and Superconducting Properties of GdBa_2Cu_3O_ Ceramics : Electrical Properties Condensed Matter
- Influence of Preparative Conditions on the Superconducting Characteristics in GdBa_2Cu_3O_ Ceramics : Electrical Properties of Condensed Matter
- Observation of GdBa_2Cu_3O_ Ceramic Microstructure : Electrical Properties of Condensed Matter
- Properties of Large-Sized Nb-Based Superconducting Tunnel Junctions for X-Ray Detection
- Anisotropy in the Magnetic Penetration Depth of (103)YBa_2Cu_3O_ Thin Films
- Study of YBa_2Cu_3 O_7 Superconductor by Low-Temperature Scanning Tunneling Microscopy and Spectroscopy
- SQUID Galvanometer for Measurements of the Quantized Hall Resistance
- Long-Term Stability of Pb-Pb_xO_y-Pb Josephson Junction Preserved in Liquid Nitrogen
- Effects of Damping Resistance on the Modulation Voltage of Large-Inductance High-T_c Superconducting Quantum Interference Devices
- Modulation Voltage and Flux Noise in High-T_c Grain Boundary Junction Superconducting Quantum Interference Devices
- Punchthrough Effect Observed in the ce I-V Curves of a Josephson Tunnel Junction with Microwave Radiation
- Anomalous dc Characteristics of Josephson Tunnel Junction with High-Power Microwave
- Heating Effect in the Josephson Junction of Pb-Pb_xO_y-Pb
- Preliminary Determination of 2e/h by Josephson Effect
- Electron Tunneling through Chemical Oxide of Silicon
- Electron Tunneling through Chemical Oxide of Silicon
- Critical Current Density and Microstructure of Superconducting YBa_2Cu_3O Films Prepared by a Tape Casting Method : Electrical Properties Condensed Matter
- Fabrication of Superconducting YBa_2Cu_3O_ Films by a Tape Casting Method
- Quantum Oscillation in Absorption of Ballistic Heat Pulse in Bismuth
- Low-Temperature Scanning Tunneling Spectroscopy of a-Axis-Oriented PrBa_2Cu_3O_y Films on YBa_2Cu_3O_x
- Fluxon Transfer Device
- Fluxon Divider
- Fluxon Feedback Oscillator
- Fluxon Observation Using a Josephson Sampler
- Improvement in Parameter Spreads of YBaCuO/PrBaCuO/YBaCuO Trilayer Junctions
- YBa_2Cu_3O_x Crossover Structures Using CeO_2 Film as Insulating Layer
- Scaling Behavior of YBaCuO/PrBaCuO/YBaCuO Trilayer Josephson Junctions
- Study of YBCO/Au Surface Using Low-Temperature Scanning Tunneling Microscopy/Scanning Tunneling Spectroscopy
- Injection-Detection Experiments to Study Diffusion Processes in Nb film using a Three Terminal in-plane Superconducting Double-Tunnel Junctions
- A New Fabrication Process of Superconducting Nb Tunnel Junctions with Ultralow Leakage Current for X-Ray Detection
- Scanning Tunneling Microscopy of Anisotropic Monatomic Steps on a Vicinal Si(001) - 2 × 1 Surface
- Bound States in Superconductors
- Observation of Liquid Crystals on Graphite by Scanning Tunneling Microscopy
- Piezoelectric Actuator for Scanning Tunneling Microscopy : A: Applications and Fundamentals
- Diffusive Conductivity in Quasi One-Dimensional Conductor TMTTF-TCNQ
- Coverage Properties of Nb/Al films made by Electron Cyclotron Resonance
- Effect of the Critical Current Density and the Junction Size on the Leakage Current of Nb/Al-AlO_x/Nb Superconducting Tunnel Junctions for Radiation Detection
- Far-Infrared Reflectance and Transmittance Studies of YBa2Cu3O7-x Single-Crystal Thin Films
- Liquid-Nitrogen-Cooled Dry Etching of YBaCuO Thin Films
- S-N-S Josephson Junction Consisting of Y-Ba-Cu-O / Au / Nb Thin Films : Electrical Properties of Condensed Matter
- Generation and Detection of Elastic Surface Waves with ZnO Film Transducers
- Integrated DC-SQUID Magnetometer
- A Direct Coupled Josephson Sampler
- Effect of Electric Fields on the Excess Electric Current of the Maki Process above the Superconducting Transition Point
- Proximity Effect in NbC_N_/Au Bilayers Observed by Low-Temperature Scanning Tunneling Microscopy